ERCIM News No.43 - October 2000 [contents]

Bioinformatics for Genome Analysis in Farm Animals

The page is interrupted here by a data listing:
<<<
Isomers by computed energy, kcal/mol (gas phase, electronic energies; best shapes found; ±0.6 kcal/mol)

isomer,energy
OC/C(C=S)=C\NO,0.0
ON/C=C/C(O)C=S,7.7
ON/C=C\C(O)C=S,8.6
ON/C=C1\[C@H](O)[C@H]1S,28.4

isomer,energy
N=C1CCCC[C@H]1[C@H](N)F,0.0
NC1=C(C(N)F)CCCC1,0.3
C=CC[C@H](C(=C)N)[C@@H](N)F,25.3

isomer,energy
C#CCC(C)(C)Cl,0.0
CC(C)=C=CCCl,1.5
C#CC(C)(C)CCl,3.5
CC1(C)C/C1=C\Cl,7.0
C=C1C(Cl)C1(C)C,9.2

isomer,energy
CC[C@H]1C[C@H](C)N=C1N,0.0
C/C=C/C(=N)NC(C)C,16.6
C/C=C/C(N)=N\C(C)C,18.3
C=C/C=C(\N)NC(C)C,25.0
C/C=N\C(N)=C/C(C)C,26.1

isomer,energy
CC(=N)OC(C)(Cl)CO,0.0
CN[C@H]1OC[C@@](C)(Cl)O1,3.4
C[C@H]1NOC[C@@](C)(Cl)O1,35.9
C=C(Cl)CONC(C)O,50.2

isomer,energy
C=C(CC(C)=O)C(=N)P,0.0
CC(=O)CC1=C(P)NC1,14.0
C=C(O)CC1=C(P)NC1,26.3
CC(=O)CC1=C([PH-])[NH2+]C1,39.6
C[C@]1(O)CC2=CN[C@]21P,51.1

isomer,energy
CS[SiH2]C(CN)CC=O,0.0
CSC(C)([SiH3])CNC=O,6.2
CS[C@]1([SiH3])CN[C@@H](O)C1,15.0
CSC([SiH3])(CN)CC=O,23.3
CSC([SiH3])(/C=C\O)CN,26.7

isomer,energy
CC(CF)C(=O)[O-],0.0
CO/C([O-])=C\CF,33.7
[CH2-]OC(=O)CCF,67.7
CO/C(O)=[C-]\CF,87.9

isomer,energy
C[C@H](Cl)C1=C[C@H]2C[C@@H]1C[C@@H]2[SiH3],0.0
C[C@H](Cl)[C@H]1C[C@@H]2C=C([SiH3])C[C@H]12,6.1
C=C([C@H](C)Cl)[C@@H]1C=C[C@@H]([SiH3])C1,9.3


Easiest reactions found, calculated (electronic energies, gas phase; products apart; machine-learned potential, ±3 kJ/mol)

Reactions of COC1(OC(=O)F)CCC1=O
→ COC1(C(=O)OC(=O)F)CC1: Ea = 162 kJ/mol, ΔE +7 kJ/mol
→ COC1=CCC1=O.O=C(O)F: Ea = 164 kJ/mol, ΔE +69 kJ/mol
→ COC(=O)CCC(=O)C(=O)F: Ea = 229 kJ/mol, ΔE -101 kJ/mol
→ C=C(OC)OC(=O)F.C=C=O: Ea = 247 kJ/mol, ΔE +104 kJ/mol
→ COC(=O)CCC(=O)F.[C-]#[O+]: Ea = 333 kJ/mol, ΔE -119 kJ/mol
→ CO[C@]1(OC(=O)F)C[C@@H]1C=O: Ea = 338 kJ/mol, ΔE +44 kJ/mol
→ CO.O=C(F)OC1=CCC1=O: Ea = 339 kJ/mol, ΔE +105 kJ/mol
>>>
The page goes on here.

by Andy S. Law and Alan L. Archibald

The Bioinformatics Group at the Roslin Institute develops tools and resources for farm animal genome analysis. These encompass the databases, analytical and display tools required for mapping complex genomes. The World Wide Web is used to deliver the resources to users.

The Bioinformatics Group at the Roslin Institute aims to provide access to appropriate bioinformatics tools and resources for farm animal genome analysis. Genome research in farm animals is largely concerned with mapping genes that influence economically important traits. As yet, there are no large-scale genome sequencing activities. The requirements are for systems to support genetic (linkage), quantitative trait locus (QTL), radiation hybrid and physical mapping and to allow data sharing between research groups distributed world-wide.

resSpecies – a Resource for Linkage and QTL Mapping

Genetic linkage maps are constructed by following the co-segregation of marker alleles through multi-generation pedigrees. In quantitative trait locus (QTL) mapping, the performance of the animals is also recorded. Both QTL and linkage mapping studies require databases to store and share the experimental observations. Data sharing between research groups is particularly valuable in linkage mapping. Only by pooling data from the collaborating groups can comprehensive maps be built.

+++
Computed activation energies (gas phase, no zero-point energy; relative to separate molecules; closed-shell steps only; from a machine-learned potential)

{"reactant": "NC(=O)N1CC1C(Br)=C=O", "reactions_ev": [{"product": "NC1=NCC=C(Br)C(=O)O1", "barrier": 0.55, "error": 0.03, "type": "[3,3] sigmatropic shift"}, {"product": "NC(=O)N1CC=C(Br)C1=O", "barrier": 1.09, "error": 0.03, "type": "[1,3] shift of a group"}, {"product": "NC(=O)N1C=C(Br)C(=O)C1", "barrier": 1.71, "error": 0.03, "type": "[1,3] shift of a group"}, {"product": "NC(=O)/N=C/C=C(/Br)C=O", "barrier": 1.72, "error": 0.03}, {"product": "NC(=O)/C(Br)=C/CN=C=O", "barrier": 1.87, "error": 0.03}]}


{"reactant": "C=NCC=N.C[C@@H]1N[C@H]1NO", "reactions_ev": [{"product": "C[C@H]1[C@H](NO)N1CNCC=N", "barrier": 1.73, "error": 0.03, "type": "addition"}, {"product": "C=NC[C@H](N)N1[C@@H](C)[C@@H]1NO", "barrier": 1.87, "error": 0.03, "type": "addition"}]}


{"reactant": "C=C(N)C(C)(CO)CF", "reactions_ev": [{"product": "C/C(N)=C(\\C)CF.C=O", "barrier": 1.46, "error": 0.03, "type": "loss of formaldehyde"}, {"product": "CC(=N)C(C)(CO)CF", "barrier": 2.76, "error": 0.03, "type": "[1,3] hydrogen shift"}, {"product": "C[C@@]1(N)[C@H](F)[C@@]1(C)CO", "barrier": 3.37, "error": 0.09}, {"product": "C[C@@]1(CF)COC[C@H]1N", "barrier": 3.64, "error": 0.03}, {"product": "C=C(N)C(C)CF.C=O", "barrier": 4.08, "error": 0.03, "type": "loss of formaldehyde"}, {"product": "C=C=N.CC(CO)CF", "barrier": 4.91, "error": 0.03}]}


{"reactant": "C[C@@]1(O)C=C[C@H](S)C1", "reactions_ev": [{"product": "C[C@@]1(O)C[C@@H]2S[C@@H]2C1", "barrier": 2.36, "error": 0.02}, {"product": "C=C1C=CC(S)C1.O", "barrier": 2.89, "error": 0.02, "type": "loss of water"}, {"product": "C[C@]12C[C@@H](S)C[C@H]1O2", "barrier": 3.15, "error": 0.02}, {"product": "C.OC1=CC=C(S)C1", "barrier": 3.24, "error": 0.02, "type": "loss of methane"}, {"product": "C=CC(S)CC(C)=O", "barrier": 3.68, "error": 0.02}, {"product": "CC(=O)/C=C\\C(C)S", "barrier": 3.72, "error": 0.02}]}


{"reactant": "C/N=C(\\CF)CC#CSC", "reactions_ev": [{"product": "C=NC1(CF)C/C1=C\\SC", "barrier": 2.3, "error": 0.03}, {"product": "CN/C(=C/C#CSC)CF", "barrier": 2.38, "error": 0.03, "type": "[1,3] hydrogen shift"}, {"product": "C=NC(=C)CC#CSC.F", "barrier": 3.14, "error": 0.03, "type": "loss of hydrogen fluoride"}]}


{"reactant": "CC1NC(C(N)=O)=C1N", "reactions_ev": [{"product": "CC1N/C(=C(\\N)O)C1=N", "barrier": 0.86, "error": 0.03, "type": "[1,5] hydrogen shift"}, {"product": "C/C=C(\\N)C(=N)C(N)=O", "barrier": 1.35, "error": 0.03, "type": "ring opening"}, {"product": "CC1NC(C(=N)O)=C1N", "barrier": 2.0, "error": 0.03, "type": "[1,3] hydrogen shift"}]}


{"reactant": "C/C(O)=C(/N)Br.C=C1CPC1C", "reactions_ev": [{"product": "C=C(O)[C@@](N)(Br)[C@@]1(C)CP[C@H]1C", "barrier": 1.77, "error": 0.04, "type": "addition"}, {"product": "C=C(CC)CPN/C(Br)=C(/C)O", "barrier": 3.03, "error": 0.04}]}


{"reactant": "C=CC1=CNCC1(C)O", "reactions_ev": [{"product": "C[C@@]1(O)CN[C@@H]2CC=C21", "barrier": 2.14, "error": 0.03, "type": "ring closure (ring of 4)"}, {"product": "C=CC1=C(C)CN=C1.O", "barrier": 2.55, "error": 0.03, "type": "loss of water"}, {"product": "C=C[C@@]12CNC[C@]1(C)O2", "barrier": 3.51, "error": 0.03}, {"product": "C.C=CC1=CNCC1=O", "barrier": 3.68, "error": 0.03, "type": "loss of methane"}, {"product": "C=C/C(=C/NC)C(C)=O", "barrier": 3.74, "error": 0.03}]}
+++
(end of the data)

We developed resSpecies to meet this need. It uses a relational database management system (RDBMS - INGRES) with a web-based interface implemented using Perl and Webintool (Hu et al. 1996. WebinTool: A generic Web to database interface building tool. Proceedings of the 7th International Conference and Workshop on Database and Expert Systems (DEXA 96), Zurich, September 9-13, 1996 pp 285-290). This makes international collaborations simple to effect.

The relational design ensures that complicated pedigrees can be represented relatively simply. Populations are defined as groups of individuals. Within resSpecies, access is granted to individual contributors/collaborators on each population separately. The database stores details of markers and alleles. Genotypes may be submitted through a simple web interface that infers missing genotypes, checks for Mendelian inheritance and rejects data that contains inheritance errors. Using a series of simple query forms, data can be extracted in the correct format expected by a number of popular genetic analysis algorithms (eg crimap). This eliminates the possibility of cryptic typographical errors occurring and ensures that the most up-to-date data is available at all times.

resSpecies is used to support Roslin’s internal programmes and several international collaborative linkage and QTL mapping projects.

Pasted in at this point: a table of results
~~~
Computed reactions, easiest found (gas phase, electronic energies; reactants and products apart; closed-shell steps only)

**CC(C)C/C=C/S**
- CC(C)CC1CS1: barrier 225 ± 9 kJ/mol   energy change -17 ± 2 kJ/mol
- CC(C)CCC=S: barrier 244 ± 2 kJ/mol   energy change -5 ± 2 kJ/mol  ([1,3] hydrogen shift)
- C=CC.C=CCS: barrier 260 ± 2 kJ/mol   energy change 107 ± 2 kJ/mol  (loss of propene)


**O/N=C1/CCN[SiH2]C1**
- C[SiH2]NCCC#[N+][O-]: barrier 311 ± 2 kJ/mol   energy change 115 ± 2 kJ/mol
- C=C(CCN[SiH3])N=O: barrier 341 ± 3 kJ/mol   energy change 186 ± 9 kJ/mol
- C/C(CCN=[SiH2])=N\O: barrier 386 ± 2 kJ/mol   energy change 192 ± 2 kJ/mol


**CC[C@H]1C(N)=NC=N[C@@H]1F**
- CC[C@@H]1C=NC=N[C@@]1(N)F: barrier 144 ± 3 kJ/mol   energy change 36 ± 3 kJ/mol  ([1,5] shift of a group)
- CCc1cncnc1N.F: barrier 182 ± 3 kJ/mol   energy change -48 ± 3 kJ/mol  (loss of hydrogen fluoride)
- CC[C@H]1C(=N)NC=N[C@@H]1F: barrier 187 ± 3 kJ/mol   energy change -6 ± 3 kJ/mol  ([1,3] hydrogen shift)
- CC[C@@H]1C(F)=NC=N[C@H]1N: barrier 200 ± 3 kJ/mol   energy change 40 ± 3 kJ/mol  ([1,5] hydrogen shift)
- CCN1C=NC(N)=CC1F: barrier 309 ± 3 kJ/mol   energy change 6 ± 3 kJ/mol  ([1,5] shift of a group)
- CC[C@]12[C@@H](N)N=CN1[C@@H]2F: barrier 314 ± 3 kJ/mol   energy change 128 ± 3 kJ/mol
- CC[C@H]1C(N)=N[C]N[C@@H]1F: barrier 353 ± 3 kJ/mol   energy change 173 ± 3 kJ/mol  ([1,2] hydrogen shift)
- CCCC(F)/N=C\N=C=N: barrier 398 ± 3 kJ/mol   energy change 98 ± 3 kJ/mol


**CC/C(=C\[Si](C)(C)O)SC**
- CCC#C[Si](C)(C)O.CS: barrier 315 ± 3 kJ/mol   energy change 120 ± 3 kJ/mol  (loss of methanethiol)


**CC1=CC=C=C1C=C=S**
- CC1=CC=C=C=CC1=S: barrier 183 ± 9 kJ/mol   energy change -121 ± 9 kJ/mol  ([1,3] shift of a group)
- CC1(C=C=S)C#CC=C1: barrier 224 ± 9 kJ/mol   energy change 112 ± 9 kJ/mol  ([1,5] shift of a group)
- CC1=C(C=C=S)C=C=C1: barrier 241 ± 9 kJ/mol   energy change 8 ± 9 kJ/mol  ([1,5] hydrogen shift)
- C[C@]12C3=C=C[C@H]1C(=S)[C@@H]32: barrier 249 ± 9 kJ/mol   energy change 155 ± 9 kJ/mol
- C=C1C=CC=C1C=C=S: barrier 282 ± 9 kJ/mol   energy change -263 ± 9 kJ/mol  ([1,5] hydrogen shift)


**CC#C[C@](C)(O)[C@@H]1CN1**
- [CH2-]/[NH+]=C/C(C)(O)C#CC: barrier 217 ± 3 kJ/mol   energy change 102 ± 3 kJ/mol  (ring opening)


**C#CC(=O)CF.C=CCC(=S)S**
- C=CCC(=S)S/C=C/C(=O)CF: barrier 78 ± 4 kJ/mol   energy change -177 ± 4 kJ/mol  (addition)
- C=CCC1(S)OC(CF)=C=CS1: barrier 78 ± 4 kJ/mol   energy change 1 ± 4 kJ/mol  ([4+2] cycloaddition)
- C=C/C=C(\S)S/C=C/C(=O)CF: barrier 100 ± 4 kJ/mol   energy change -173 ± 4 kJ/mol  (addition)
- C=C(C/C=C/C(=S)S)C(=O)CF: barrier 110 ± 4 kJ/mol   energy change -195 ± 4 kJ/mol  (addition)
- C=C/C=C(\S)SC(=C)C(=O)CF: barrier 111 ± 4 kJ/mol   energy change -157 ± 4 kJ/mol  (addition)
- C=CCC(=S)SC=C=C(O)CF: barrier 127 ± 4 kJ/mol   energy change -79 ± 4 kJ/mol  (addition)
- FCC1=C=CC(CC(=S)S)CO1: barrier 133 ± 4 kJ/mol   energy change -22 ± 4 kJ/mol  ([4+2] cycloaddition)


**C=C1CC[C@](C)(N)[C@@]1(C)OC**
- C=C1CCC(=C)C1(C)OC.N: barrier 319 ± 3 kJ/mol   energy change 80 ± 3 kJ/mol  (loss of ammonia)
- C=C1CC=C(C)C1(C)OC.N: barrier 323 ± 3 kJ/mol   energy change 61 ± 3 kJ/mol  (loss of ammonia)
- CO[C@]1(C)[C@]2(C)CC[C@@]1(C)N2: barrier 348 ± 3 kJ/mol   energy change 32 ± 3 kJ/mol
- C=C(CCC(C)=N)C(C)OC: barrier 406 ± 3 kJ/mol   energy change 44 ± 3 kJ/mol
- C=C(CC)C(C)(OC)C(C)=N: barrier 407 ± 3 kJ/mol   energy change 46 ± 3 kJ/mol


**CO[C@H]1O[C@@H](N)[C@@H]1OC**
~~~

ARKdb – a Generic Genome Database

Scientists engaged in genome mapping research also need access to contemporary summaries of maps and other genome-related data.

We have developed a relational (INGRES) genome database model (ARKdb) to handle these data, along with web-based tools for data entry and display. The information stored in the ARKdb databases includes linkage and cytogenetic map assignments, polymorphic marker details, PCR primers, and two point linkage data. Each observation is attributed to a reference source. Hot links are provided to other data sources eg sequence databases and Medline (Pubmed).

The ARKdb database model has been implemented for data from pigs, chickens, sheep, cattle, horses, deer, turkeys, cats, salmon and tilapia. The full cluster of ARKdb databases are mounted on the genome server at Roslin with subsets at Texas A+M and Iowa State Universities. We have also developed The Comparative Animal Genome database (TCAGdb) to capture evidence that specific pairs of genes are homologous. We are developing automated Artificial Intelligence methods to evaluate homology data.


The Anubis Map Viewer

Visualisation is the key to understanding complex data and tools that transform raw data into graphical displays are invaluable. The Anubis map viewer was the first genome browser to be operable as a fully-fledged GUI (Graphical User Interface) over the Web. It is used as the map viewer for ARKdb databases and the INRA BOVMAP database. We have recently launched a prototype java version of Anubis - Anubis4.

Future Activities

We are developing systems to handle the data from radiation hybrid, physical (contig) mapping, expression profiling (microarray) and expressed sequence tag (EST) experiments. Exploitation of the wealth of information from the genomes of human and model organism is critical to farm animal genome research. Therefore, we are exploring ways of improving the links and interoperability with other information systems. Our current tools and resources primarily address the requirements for data storage, retrieval and display. In the future we need to fully integrate analytical tools with the databases and display tools.

The Roslin Bioinformatics Group has grown to eleven including software developers, programmers and database curators. In the past we have received support from the European Commission and Medical Research Council. The group is currently funded by grants from the UK’s Biotechnology and Biological Sciences Research Council.


Please contact:
Alan L. Archibald - Roslin Institute
Tel: +44 131 527 4200
E-mail: alan.archibald@bbsrc.ac.uk